HomeMy WebLinkAbout29. 20-255 REVISED JUNE 9, 2020 20-255 ORDINANCE FIRST READING (CARRIED 7-0 LOST LAID OVER WITHDRAWN ) AS AMENDED PURPOSE: CREATE DIVERSITY, EQUITY AND INCLUSION COMMITTEE INITIATED BY: MAYOR LORI PALMERI/PAST AND PRESENT COMMON COUNCIL A GENERAL ORDINANCE OF THE CITY OF OSHKOSH ENACTED FOR THE PURPOSE OF CREATING SECTION 2-41 DIVERSITY, EQUITY AND INCLUSION COMMITTEE FOR THE CITY OF OSHKOSH WHEREAS, the City of Oshkosh's population increased from 62,916 in 2000 to 66,083 in 2010, and to 66,582 in 2015, for a total increase of 5.8%; and WHEREAS, based on 2010 Census data, the second most common race identified in the City of Oshkosh in 2010 was Asian alone with 2,113 residents, or 3.2% of the population, and 2015 projections in the City of Oshkosh Analysis of Impediments to Fair Housing identified Black or African American as the second most common race, with 2,304 residents comprising 3.5% of the population; and WHEREAS,in Winnebago County, census data shows that 89.3%of the population is White, while the school aged population ranges from 77%-82% White, reflecting a changing demographic in which the non-White population is becoming an increasing share of our population and will continue to increase as the school age population becomes adults; and WHEREAS, the Oshkosh Area School District reports over 50 languages spoken in the district; and WHEREAS, in May 2018, the Wisconsin Public Health Association passed a resolution declaring that racism is a public health crisis in Wisconsin; and JUNE 9, 2020 20-255 ORDINANCE FIRST READING CONT'D WHEREAS, the City of Oshkosh Analysis of Impediments to Fair Housing Choice in both 2013 and 2019 identified impediments that have a basis in issues such as race, ethnicity, and disability, and WHEREAS, executive leadership of the Oshkosh Area Community Foundation, Oshkosh Area School District, University of Wisconsin Oshkosh, and the City of Oshkosh had identified talent attraction and retention as one of the common goals within their respective strategic plans, as well as in the plans of other businesses and organizations within the Oshkosh area, and agreed that diversity and inclusion initiatives were one of the key strategies in attracting and retaining a talented workforce; and WHEREAS, as part of a 2016 Council goal of conducting a study of Diversity and Inclusion, one of the options identified in the study was the creation of a Diversity and Inclusion Committee; and WHEREAS, following a 2017 study of Boards and Commissions, Council directed staff to develop draft language for the creation of a Diversity and Inclusion Committee after the other elements of the 2017 study recommendations were implemented to reduce the number of boards, commissions, and committees; and WHEREAS, in the City of Oshkosh 2019 Annual Citizen Survey, only 42% of respondents identified Oshkosh as "a Welcoming, Inclusive Community," and WHEREAS, the City of Oshkosh Strategic Plan includes Guiding Principles, including, "Responsive: Respond to citizens' requests equitably and fairly in a timely, informative and thorough manner," and "Equitable: Strive to achieve equity in the allocation of community resources," and WHEREAS, the City of Oshkosh Strategic Plan has a goal to "Enhance the Effectiveness of Our City Government," with a specific strategy to "Strengthen Partnerships and Collaboration in Diverse Community Groups"; and WHEREAS, the City of Oshkosh wants to be proactive in addressing issues of diversity, equity, and inclusion. NOW, THEREFORE BE IT ORDAINED by the Common Council of the City of Oshkosh, Wisconsin: JUNE 9, 2020 20-255 ORDINANCE FIRST READING CONT'D SECTION 1. That Section 2-41 of the City of Oshkosh Municipal Code is hereby created to read as follows: SECTION 2-41 DIVERSITY, EQUITY AND INCLUSION COMMITTEE (A) Membership and Terms The Diversity, Equity, and Inclusion Committee shall consist of nine (9) members. Due consideration shall be given to ensuring membership reflects the gender, racial, LGBTQ, and ethnic characteristics of the Oshkosh community. Terms of members shall initially be three (3) members serving staggered one (1), two (2), and three (3) year terms, and thereafter for three (3) years. Up to two (2) members of the committee may be non-residents of the City of Oshkosh, in order to achieve greater diversity on the committee and to offer additional perspective to the committee's work. One (1) Council member may serve as a liaison in an ex-officio capacity, with no voting rights and shall not count towards a quorum. The Director of Administrative Services or their designee shall serve as coordinator and recording secretary for the Committee. (B) Responsibility The Diversity, Equity, and Inclusion Committee shall act as an advisory body to the City Manager and Common Council in providing comment and support regarding appropriate strategies to develop activities, resources, and services that promote a positive community environment of equity and inclusion, and celebrate the diverse identities of the City of Oshkosh. (C) Support The City of Oshkosh shall provide annual membership in and resources from the Government Alliance on Race and Equity and/or other comparable organizations. {�}(D) Duties (1) Serve as a resource, recommend goals, and advise the City Manager and Common Council on existing and / or proposed city ordinances, program development and actions, as well as best practices for health, housing and economic mobility, to promote community equity and inclusion for all who live, work, and learn in a diverse Oshkosh. JUNE 9, 2020 20-255 ORDINANCE FIRST READING CONT'D (2) Facilitate input from all geographic areas of Oshkosh, a broad spectrum of residents, business leaders, students, and employees from diverse circumstances, to advance the benefits of community diversity, equity, and inclusion. (3) To educate the public about diversity, equity, and inclusion. The committee will implement a public education plan, and actively plan, sponsor, and participate in events that promote and celebrate diversity. FeSOOFEes fieEes sate aEl4eve said geals, / equity and iHE1t1SiE)R fef / housing a0d eE62 mobility that ____ ___J ___^J' E61ar__-err o' __ the--Committee t6 tl42—City N4anagef d (4) Within one (1) year of creation, report to the City Manager and Common Council on goals of the committee and identify (a) 5 — 7 equity performance measures for each city department developed by each department, and approved by the Committee (b) additional resources necessary to achieve said goals, (c) information relative to community diversity, equity and inclusion to share with the general public and underserved populations, and (d) best practices of community diversity, equity and inclusion for health, housing and economic mobility that the city may consider adopting. Thereafter, the Committee shall annually report to the City Manager and Common Council on specific progress on, and future goals tied to, department-level equity performance metrics. Progress on all performances metrics shall be reported in the annual city budget as part of the regular budget process and be maintained on a dedicated city website. SECTION 2. This ordinance shall be in full force and effect from and after passage and publication. JUNE 9, 2020 20-255 ORDINANCE FIRST READING CONT'D SECTION 3. Publication Notice Please take notice that the City of Oshkosh enacted ordinance #20-255 CREATE DIVERSITY, EQUITY AND INCLUSION COMMITTEE (A GENERAL ORDINANCE OF THE CITY OF OSHKOSH ENACTED FOR THE PURPOSE OF CREATING SECTION 2-41 DIVERSITY,EQUITY AND INCLUSION COMMITTEE FOR THE CITY OF OSHKOSH)on June 9,2020. The ordinance creates a Diversity, Equity and Inclusion Committee in the City of Oshkosh for the purposes of serving as a resource, recommending goals, and advising the City Manager and Common Council; advancing the benefits of community diversity, equity, and inclusion; and educating the public about diversity, equity, and inclusion. The full text of the ordinance may be obtained at the Office of the City Clerk, 215 Church Avenue and through the City's website at www.ci.oshkosh.wi.us. Clerk's phone: 920/236-5011. Bold &Italics indicates amendments

**Task**
How many lines further down contain "shift"?

**Data**
~~~
Computed reactant, transition state and product (gas phase, no zero-point energy; machine-learned potential, ±0.7 kcal/mol)

COC=C=C(S)C1CC1 → CO/C=C/C(=S)C1CC1 ([1,3] hydrogen shift)

Reactant (Å):
C 2.0 -1.8 -2.3
O 1.3 -0.8 -1.7
C 0.2 -1.1 -1.1
C -0.6 -0.3 -0.5
C -1.4 0.6 0.1
S -2.8 1.4 -0.7
C -1.2 1.0 1.5
C -0.1 0.5 2.4
C -0.0 1.9 1.9
H 2.9 -1.4 -2.8
H 2.4 -2.5 -1.5
H 1.4 -2.4 -3.0
H -0.1 -2.2 -1.1
H -2.6 0.8 -1.9
H -2.2 1.3 2.0
H -0.3 0.3 3.4
H 0.5 -0.2 1.9
H -0.2 2.7 2.6
H 0.6 2.1 1.1

Transition state (Å), 37.8 kcal/mol above it:
C 1.6 -2.1 -2.4
O 1.2 -0.7 -2.0
C 0.4 -0.6 -1.0
C -0.4 0.4 -0.9
C -1.4 0.8 0.1
S -2.8 1.2 -0.8
C -1.2 1.0 1.5
C -0.1 0.3 2.3
C 0.0 1.8 2.0
H 2.4 -2.0 -3.0
H 1.8 -2.6 -1.5
H 0.8 -2.5 -2.9
H 0.3 -1.5 -0.4
H -1.6 0.9 -1.8
H -2.1 1.2 2.1
H -0.3 -0.0 3.3
H 0.5 -0.3 1.7
H -0.2 2.5 2.8
H 0.7 2.1 1.3

Product (Å), at -25.3 kcal/mol:
C 0.1 -3.1 -2.0
O -0.0 -1.7 -2.3
C -0.0 -0.9 -1.2
C -0.1 0.4 -1.3
C -0.1 1.4 -0.2
S -0.2 3.0 -0.6
C -0.1 0.9 1.2
C 0.7 1.7 2.2
C -0.8 1.7 2.2
H 0.1 -3.6 -2.9
H 1.1 -3.3 -1.5
H -0.7 -3.4 -1.4
H 0.0 -1.4 -0.2
H -0.2 0.8 -2.3
H -0.1 -0.2 1.3
H 1.3 1.1 2.9
H 1.2 2.6 1.8
H -1.3 1.2 3.0
H -1.2 2.6 1.9

Bond lengths, start to saddle to product (Å; atoms in order): S6-H14 1.34, 1.62, 2.77; C4-H14 2.65, 1.49, 1.08


C[Si@@]1(S)CCOC[C@H]1C(N)=O → C[Si@@]1(S)CCOC[C@H]1C(=N)O ([1,3] hydrogen shift)

Reactant (Å):
C -1.8 1.8 -0.2
Si -1.0 0.3 0.5
S -1.6 -0.2 2.5
C -1.1 -1.2 -0.6
C 0.0 -2.2 -0.2
O 1.3 -1.6 -0.3
C 1.6 -0.8 0.8
C 0.9 0.6 0.7
C 1.4 1.5 -0.4
N 1.8 0.9 -1.5
O 1.4 2.7 -0.3
H -1.7 2.7 0.5
H -1.5 2.1 -1.2
H -2.9 1.6 -0.3
H -2.9 -0.5 2.1
H -2.1 -1.6 -0.5
H -0.9 -0.9 -1.6
H -0.2 -2.6 0.8
H 0.0 -3.0 -0.9
H 2.7 -0.6 0.8
H 1.3 -1.2 1.8
H 1.0 1.2 1.7
H 1.8 -0.1 -1.6
H 2.2 1.4 -2.3

Transition state (Å), 46.1 kcal/mol above it:
C -1.8 1.8 -0.2
Si -1.0 0.3 0.5
S -1.6 -0.1 2.5
C -1.1 -1.2 -0.6
C -0.0 -2.2 -0.2
O 1.3 -1.7 -0.2
C 1.6 -0.8 0.8
C 0.9 0.6 0.7
C 1.4 1.3 -0.5
N 1.9 0.9 -1.6
O 1.4 2.6 -0.5
H -1.7 2.7 0.4
H -1.4 2.0 -1.2
H -2.9 1.6 -0.3
H -2.9 -0.4 2.1
H -2.1 -1.7 -0.5
H -0.9 -0.9 -1.6
H -0.2 -2.6 0.8
H -0.0 -3.1 -0.9
H 2.7 -0.7 0.9
H 1.3 -1.3 1.8
H 1.1 1.2 1.6
H 2.0 -0.1 -1.8
H 1.9 2.2 -1.7

Product (Å), at 12.9 kcal/mol:
C -1.8 1.8 -0.3
Si -0.9 0.3 0.4
S -1.6 -0.1 2.4
C -1.1 -1.2 -0.6
C -0.0 -2.3 -0.2
O 1.3 -1.8 -0.2
C 1.6 -0.9 0.8
C 0.9 0.5 0.6
C 1.5 1.3 -0.5
N 1.9 0.8 -1.6
O 1.4 2.6 -0.4
H -1.7 2.6 0.3
H -1.4 2.0 -1.3
H -2.9 1.6 -0.4
H -2.8 -0.4 2.1
H -2.1 -1.7 -0.5
H -0.9 -1.0 -1.7
H -0.3 -2.6 0.8
H -0.1 -3.1 -0.8
H 2.7 -0.8 0.8
H 1.3 -1.3 1.8
H 1.1 1.1 1.5
H 1.9 -0.2 -1.6
H 1.7 3.0 -1.2

Changing bonds at start, saddle and product (Å; atoms numbered as listed): N10-H24 1.00, 1.32, 2.24; O11-H24 2.49, 1.32, 0.97


Calculated relative energies of isomers, kcal/mol (electronic energies, gas phase; best shapes found; machine-learned potential, ±0.6 kcal/mol)

isomer,energy
C=C1N[C@@H](C)[C@H](F)[C@@H]1O,0.0
C[C@H](N)[C@H](F)C=C=CO,29.9
C#C[C@@H](O)[C@@H](F)[C@H](C)N,31.4

---

isomer,energy
C[C@@H]1C=C[C@H](Cl)[C@]1(C)N,0.0
CC/C=C\C(Cl)C(C)=N,13.4
C[C@@H]1[C@H]2C[C@H](Cl)[C@]1(C)N2,13.7
CC(=N)C(C)C/C=C/Cl,13.8
C[C@@H]1C[C@@H]2N[C@@]1(C)[C@H]2Cl,16.4

---

isomer,energy
C=CC([Se]C)c1ccc(Cl)cc1,0.0
C=C[C@@H]1[Se]C[C@H]2C=C(Cl)CC=C21,13.1
C=C/C([Se]C)=C1/C=CC(Cl)=CC1,27.0

---

isomer,energy
CC12CC(C1)[O+]=S2(C)=O,0.0
[CH2+]/C=C(\C)CS(C)(=O)=O,4.4
[CH2+][C@@H]1C[C@@]1(C)S(C)(=O)=O,22.2

---

isomer,energy
CC(C)(C)OC=S,0.0
CC(C)(O)CC=S,2.8
CC1(C)CC(S)O1,9.5

---

isomer,energy
~~~

**Answer**
2